Argumentation in Chemistry Education: Research, Policy and Practice
Edited by Sibel Erduran, University of Oxford
'Argumentation in Chemistry Education' is a volume in the Advances in Chemistry Education book series published by the Royal Society of Chemistry

Outline contents:
Chapter 1. Argumentation in Chemistry Education: An Overview
Sibel Erduran
[This chapter can be downloaded as a free sample at]
- 1.1 Introduction
- 1.2 Infusing Argumentation in Teaching and Learning
- 1.3 Curriculum Context of Argumentation
- 1.4 Overview of the Book
Chapter 2. Teaching and Learning Chemistry through Argumentation
Mehmet Aydeniz
- 2.1 Introduction
- 2.2 Nature of Chemical Knowledge
- 2.3 Argumentation Defined and Operationalized
- 2.4 Conclusion and Discussion
- Practical Digest
Chapter 3. Interdisciplinarity and Argumentation in Chemistry
Beatriz Crujeiras-Pérez and María Pilar Jiménez-Aleixandre
- 3.1 Introduction
- 3.2 Interdisciplinarity in Chemical Education
- 3.3 Interdisciplinary Approaches for Knowledge Integration
- 3.4 Argumentation in Interdisciplinary Settings in Chemistry Education
- 3.5 Argument-based Interdisciplinary Learning in Chemistry Education: Examples from Classroom Studies
- 3.6 Concluding Remarks
- Practical Digest
Chapter 4. Lesson Resources and Teaching Strategies on Argumentation for Secondary Chemistry Education
Alison Cullinane and Anne O'Dwyer
- 4.1 Introduction
- 4.2 Concept Cartoons
- 4.3 Evidence-based Reasoning Approach
- 4.4 Writing Frames
- 4.5 Social Media
- 4.6 Conclusions
Chapter 5. Using Computer Technology to Support the Teaching
and Learning of Argumentation in Chemistry
J. Bryan Henderson and Jonathan F. Osborne
- 5.1 The Intersection of Computer Technology and
Scientific Argumentation - 5.2 Online Learning Communities
- 5.3 Digital Scaffolding
- 5.4 Supporting Argumentation through Classroom
Response Technology - 5.5 Supporting Argumentation through Computerized Assessment
- 5.6 Implications for Chemistry Education
- Practical Digest
Chapter 6. Assessment of Argumentation in Chemistry: A Model
for Designing Items
Ng Yee Ping Diana
- 6.1 Introduction
- 6.2 Argumentation in Science Education
- 6.3 Science Curriculum and Argumentation
- 6.4 Assessment of Science Curricula and Argumentation
- 6.5 Learning Progressions in Scientific Argumentation
- 6.6 Implications for the Conceptualisation and Design of Argumentation Items
- 6.7 Limitations and Future Directions
- Practical Digest
Chapter 7. Research and Practice on Science Teachers’ Continuous Professional Development in Argumentation
Carla Zembal-Saul and Abha Vaishampayan
- 7.1 Introduction
- 7.2 Teacher Professional Learning in Argumentation
- 7.3 Argumentation in the Context of Reform
- 7.4 Argumentation as a Conceptual, Epistemic, and Social Practice
- 7.5 Science Teachers' Learning Needs
- 7.6 Promising Approaches for Science Teacher Learning
- 7.7 Scaling Up Science Teacher Professional Development
- 7.8 Argumentation and Equity
- 7.9 Summary
- Practical Digest
Chapter 8. The Development of Argumentation Skills in the
Chemistry Laboratory
Avi Hofstein, Dvora Katchevitch and Rachel Mamlok-Naaman
- 8.1 Introduction: The History of the Laboratory in
Science Education - 8.2 Learning in and from the Science Laboratory
- 8.3 New Era New Goals: Goals for Learning in and from the Science Laboratory in the Twenty-first Century
- 8.4 Argumentation in the Chemistry Laboratory
- 8.5 Challenges in Implementing Argumentation in the Chemistry Laboratory
- 8.6 Teachers' Behaviour in the Chemistry Laboratory
- 8.7 Students' Behaviour in the Chemistry Laboratory
- 8.8 Summary
- Practical Digest
Chapter 9. Argumentation within Societal Contexts in Chemistry Education
Andri Christodoulou and Marcus Grace
- 9.1 Introduction
- 9.2 Socioscientific Issues in the Chemistry Curriculum in England
- 9.3 Argumentation and Socioscientific Issues
- 9.4 Active Citizenship through Socioscientific Argumentation
- 9.5 Socioscientific Inquiry-based Learning and Chemistry Education
- 9.6 The Potential of SSIBL for Green and Sustainable Chemistry Education
- 9.7 Conclusions
- Practical Digest
Chapter 10. Argumentation in Organic Chemistry Education
Aybuke Pabuccu
- 10.1 Why Do Some Students Struggle with Organic Chemistry?
- 10.2 Research on Argumentation in Organic Chemistry
- 10.3 Example Activities to Support the Incorporation of Argumentation in Organic Chemistry Lessons
- 10.4 The Effects of Incorporating Argumentation into the Organic Chemistry Classroom
- 10.5 Reflections as a Teacher Educator
- Practical Digest
Chapter 11. Argumentation in Physical Chemistry
Marcy H. Towns, Renée S. Cole, Alena C. Moon and Courtney Stanford
- 11.1 Introduction
- 11.2 Participants, Settings, and Methods
- 11.3 Student Argumentation – Understanding of Content and Reasoning
- 11.4 Classroom Argumentation – Influence of Course Materials
- 11.5 Promoting Productive Discourse Through Facilitation
- 11.6 Conclusions and Implications
- Practical Digest
Chapter 12. Supporting Argumentation in Chemistry Education in Low-income Contexts
Audrey Msimanga and Brighton Mudadigwa
- 12.1 Introduction
- 12.2 The South African Context
- 12.3 The South African Chemistry Curriculum Context
- 12.4 The Role of Argumentation
- 12.5 Argumentation in the South African Context
- 12.6 Development of Dialogic Discourse – How to Get Learners Talking and Arguing
- 12.7 Illustrating Argumentation in South African Chemistry Classrooms
- 12.8 Discussion and Conclusions

Starting at the line with "C[C@H]1CC[C@H](O)N1", write out the rest of the lines further down.

=====
Calculated relative energies of isomers, kJ/mol (electronic energies, gas phase; best shapes found; ±2 kJ/mol)

CCC(C)NC=O  0
C[C@H]1CC[C@H](O)N1  38
CC(N)CCC=O  66

C/C=C\N=C(\F)C(C)=O  0
CC(=O)[C@]1(F)N=C[C@H]1C  32
CC1=CN2[C@@](C)(O)[C@@]12F  175
=====

C[C@H]1CC[C@H](O)N1  38
CC(N)CCC=O  66

C/C=C\N=C(\F)C(C)=O  0
CC(=O)[C@]1(F)N=C[C@H]1C  32
CC1=CN2[C@@](C)(O)[C@@]12F  175